fredag 21. november 2008

#2 - a love relationship at its height (no room is left for the surrounding world;

What follows is calculated results that someone left in the page.
/*
Loss of hydrogen cyanide, calculated (gas phase, electronic energies; products apart; closed-shell steps only; ±0.6 kcal/mol)

(barrier, reaction energy; kcal/mol)
C=NC(C)(C#N)CCl → C#N.CC(=C=N)CCl: 58, 26
CC/C(C=N)=C\N → C#N.CC/C=C/N: 80, 18
C=CC(C)(C=N)/C=C/CC → C#N.C=C/C(C)=C/CCC: 44, 3
C=C/C=C\NN=C → C#N.C=CCC=N: 38, -11
C=NC(N=N)/N=C/O → C#N.N=N/C=N/CO: 49, 13
C=CC(C)(C=N)/C=C/CC → C#N.C=C/C(C)=C\CCC: 43, 4

* * *

[1,5] hydrogen shift: 15 computed examples (gas phase, electronic energies; closed-shell steps only)

barrier, reaction energy in kcal/mol
O=C=C=C1CCO1 | OC#CC1=CCO1 | 84.2 ± 0.3 | 33.7 ± 0.3
CCC(=C\Cl)/N=C\N | CC/C(CCl)=N/C=N | 30.6 ± 0.6 | 3.1 ± 0.6
C=C(C#CNN)CC(C)(N)O | CC(=C=C=NN)CC(C)(N)O | 63.3 ± 0.8 | -4.5 ± 0.8
C#CC1=CC(C)C1=C | C#CC1=C(C)C(C)=C1 | 82.7 ± 0.3 | 27.1 ± 0.3
C=C1CCC2=C1N=NC2 | CC1=C2N=NCC2=CC1 | 75.0 ± 0.7 | -0.5 ± 0.6
C=C=C(S)C(C)=O | C#C/C(S)=C(/C)O | 47.6 ± 0.5 | 9.6 ± 0.5
CCS/C(=C/N)C(=C=O)CO | CCS/C(C=N)=C(/C=O)CO | 43.6 ± 0.8 | 1.0 ± 0.8
C=C1N=C(CNS)CS1 | C=C1[NH+]=C(CN[S-])CS1 | 40.5 ± 2.1 | 30.3 ± 0.6
C=C(/C=C/C)CF | C=C/C=C(\C)CF | 73.5 ± 0.5 | -0.2 ± 0.5
CC1CN=C(Cl)C(Cl)=N1 | CC1C=NC(Cl)=C(Cl)N1 | 50.1 ± 0.7 | 5.8 ± 0.6
C=C=C=C(C)/N=C/Br | C=C(C#CC)/N=C/Br | 58.2 ± 0.6 | -10.9 ± 0.6
C=C1N[SiH2]C/C1=C(\C)F | C=C(F)C1=C(C)N[SiH2]C1 | 65.4 ± 0.6 | -2.8 ± 0.6
C=N/C(C)=C(\C)C=O | C=NC(=C)/C(C)=C\O | 32.4 ± 0.6 | 4.6 ± 0.6
C=C1CC(=O)C/C1=C/C | C=CC1=C(C)CC(=O)C1 | 35.4 ± 0.4 | -6.3 ± 0.4
C[BH-](C)[NH+]=C=NCN(C)C | C=[N+](C)C/N=C/N[BH-](C)C | 28.5 ± 0.7 | 17.5 ± 0.7
*/

... the pair of lovers don't even need the fucking child they have in common to make them happy)

Next comes a table of results. The text continues afterwards.
[4+2] cycloaddition: 6 computed examples (gas phase, no zero-point energy; relative to separate molecules; machine-learned potential, ±3 kJ/mol)

(barrier, reaction energy; kJ/mol)
- C=NC(=O)O.FC1=CC2CN12 → OC1=NC[C@@H]2[C@H]3CN3[C@]2(F)O1: 49, -190
- C#CC(S)C=C.C=c1ooc(=S)c1=C → C#C[C@@H](S)[C@H]1CCc2ooc(=S)c2C1: 63, -250
- C#CC(S)C=C.C=c1ooc(=S)c1=C → C#C[C@@H](S)[C@H]1CCc2c(ooc2=S)C1: 67, -248
- C#CC#C.C=CC(C)=S → C#CC1=CCC=C(C)S1: 70, -227
- CC(=O)C(=O)F.O=CC=C=C=S → C[C@@]1(C(=O)F)OSC#C[C@H]1C=O: 143, 86
- C=CCC1CP1.O=C=C=CCl → Cl[C@@H]1C#CO[C@@H](C[C@@H]2CP2)C1: 178, 98

-----

Easiest reactions found, calculated (gas phase, no zero-point energy; relative to separate molecules; machine-learned potential)

reaction, barrier, reaction energy (kcal/mol)
O=C=CC(=S)C1CC1>>O=C1C=C2SC2CC1  34.3 ± 0.6  -6.8 ± 0.6
O=C=CC(=S)C1CC1>>O=C=C=C(S)C1CC1  42.8 ± 0.6  18.0 ± 0.6
O=C=CC(=S)C1CC1>>O=C/C=C1/SC12CC2  54.4 ± 0.6  20.1 ± 0.6
O=C=CC(=S)C1CC1>>O=C1[C@@H]2CC[C@H]1C2=S  64.8 ± 2.1  0.7 ± 0.6
O=C=CC(=S)C1CC1>>O=C1CC(=S)[C@H]2C[C@@H]12  69.5 ± 0.6  -15.9 ± 0.6
CPC1(C)CS1.O=C=C=C(O)Br>>CP(/C(C=O)=C(\O)Br)C1(C)CS1  45.1 ± 0.8  -38.6 ± 0.8

-----

Calculated relative energies of isomers, kcal/mol (electronic energies, gas phase; best shapes found)

isomer,energy
C=C=C1C=C(C)C1=C,0.0
C#CC1=CC(C)C1=C,1.7 ± 0.3
C#CC(=C=C)/C=C/C,6.4 ± 0.3
C#CC(C#C)=CCC,9.1 ± 0.3
C#C/C=C/C(C)C#C,10.5 ± 0.3
C#CC(C)C=C=C=C,19.3 ± 0.3
C#CC1=C(C)C(C)=C1,28.7 ± 0.3

---

isomer,energy
CC(N)NC#N,0.0
CC1NC(=N)N1,7.8 ± 0.4
CC([NH3+])N=C=[N-],34.1 ± 0.4

---

isomer,energy
NCC1C(=O)NOCC1(O)O,0.0
NCC(=C=O)C(O)(O)CON,31.9 ± 0.8
NOCC(O)(O)C1=C(O)NC1,47.5 ± 0.8

---

isomer,energy
CC[C@]1(O)C[C@@H](C)C(=S)P1,0.0
CCC(=O)CC(C)C(P)=S,5.1 ± 0.7
CCC1=C[C@H](C)[C@](P)(S)O1,10.3 ± 0.7
CC/C(O)=C/C(C)C(P)=S,13.6 ± 0.7
CC/C(O)=C/C(C)C(=P)S,17.2 ± 0.7
(end of the data)

i imagine myself making my blog restricted now and then so that only i can read it in order to make the five ‘unique visitors’
  • 'hungry for more'
  • curious about my mental state
  • aware of how fucked up and unfair the life/the internet can be
  • think that i don't want, care or dare to promote myself better anymore
  • think that other people and publishers have taken care of promoting me to the extent where my blog became 100% redundant; uncomfortable with the fact that it will never be updated i chose to restrict it so that only i can read it
  • wonder if i'm only able to type semi-autobiographical crap while drunk on pathetic 'bargain price' vine from sainsbury's, and that sainsbury's was probably sold out of pathetic 'bargain price' vine for a week, and then believe 'there's a logical reason for everything that happens in this world,' and then feel ‘peaceful inside’ because of their seemingly logical reasoning and then think ‘i have potential, my intellectual capacity is in a dynamic state, i will never be published by globally acclaimed journals though, but hey, fuck globally acclaimed journals, i just write really introspective stuff for myself, preferably in my pocket sized, 80 plain pages, last 16 sheets detachable, volant moleskine notebook to feel peaceful inside nonstop, and this hobby will quite possibly help me to achieve my goals in general and in the long run i will make my parents proud, i have to make my parents proud before they die, they’ll die within the next decade’
  • give me attention by sending emails saying 'man, what's happening with your blog? please let me in, you are such a good person, i support you on an existential level even though i'm not 100% sure what "existentialism" means in terms of the twentieth-century literary and philosophical movement, i better look it up before i make an ass of myself in front of more educated people who i might meet at the student union on friday’
  • think i'm a very mysterious, eccentric, busy person whose life is very multicultural and ‘dynamic’ and 'worth living,' and that all my clothes and all my friends are as obscure and rare as a ‘various artist’ compilation called ‘obscure various artist compilation: rarities and obscurities 1964-1967’
  • speculate about my political views on promoting human beings, culture, music, art, myself
  • wonder if some of the other ‘unique visitors’ have been offered access and start to imagine that at least one ‘unique visitor’ has been offered access, and then think ‘ah, what did i do wrong? i’m such a miserable fuck, i’ll just go to sleep, i have nothing to gain by being awake anyway, i think i’ll just try to sleep myself to death, but, haha (sic) wait a minute, is that possible? well, what the hell, let’s give it a try, i’m such an idi…, ah, fuck me’
  • feel 'rewarded' and ‘peaceful inside’ when they visit the blog for the twenty-fourth time with a very hopeful and tired facial expression and find out that the blog is not restricted anymore
i also imagine a few persons even create a new gmail account just to be able to send me anonymous emails saying things such as 'you are such a good person with several outstanding features, let me read your blog,' because they find it 'uncomfortable' to be 'revealed' as the reader of such a depressing 'autobiographical' blog of someone they know on a personal level. these email addresses are very pathetic because they haven't bothered spending time on creating something 'reasonable' or 'easy to remember.' they will probably only use it to send me anonymous 'fan mail' every time i restrict my blog. i’ve documented an example in order to appear ‘trustworthy’:

(calculated results from elsewhere)
'''
Reactions found by calculation (gas phase, electronic energies; reactants and products apart; closed-shell steps only; ±0.6 kcal/mol)

BO[C:1]1(C)C=C(N)[O:2]1>>BO/[C:1](C)=C/C(N)=[O:2]
broken C1-O2
barrier 16 kcal/mol   ΔE -33 kcal/mol

BO[C:1]1(C)[CH:2]=[C:3](N)[O:4]1>>BO[C:1](C)=[O:4].N[C:3]#[CH:2]
broken C1-C2, C3-O4
barrier 51 kcal/mol   ΔE +15 kcal/mol

C/C=C1\C[CH:1]([NH2:2])[PH:3]1>>C/C=C(\C[CH:1]=[NH:2])[PH2:3]
broken C1-P3, N2-H4; formed P3-H4
barrier 38 kcal/mol   ΔE 0 kcal/mol

C/[CH:1]=C1\C[CH:2]([NH2:3])[PH:4]1>>C[CH2:1]C(C[CH:2]=[NH:3])=[PH:4]
broken C2-P4, N3-H5; formed C1-H5
barrier 42 kcal/mol   ΔE -1 kcal/mol

C/C=C1/P[CH:2]([NH2:3])[CH2:1]1>>C/C=C(/P[CH:2]=[NH:3])[CH3:1]
broken C1-C2, N3-H4; formed C1-H4
barrier 93 kcal/mol   ΔE -2 kcal/mol

C=[N:3][C:4]1(Cl)CC1.CO[C:1]#[N:2]>>C=[N:3]/[C:1](OC)=[N:2]\[C:4]1(Cl)CC1
broken N3-C4; formed C1-N3, N2-C4
barrier 68 kcal/mol   ΔE -20 kcal/mol

C=NC1(Cl)C[CH2:3]1.N#C[O:2][CH3:1]>>C=N[C@]1(Cl)C[C@@H:3]1[CH3:1].N#C[OH:2]
broken C1-O2, C3-H4; formed C1-C3, O2-H4
barrier 75 kcal/mol   ΔE -11 kcal/mol

C=NC1(Cl)C[CH2:3]1.CO[C:1]#[N:2]>>C=N[C@]1(Cl)C[C@H:3]1[C:1](OC)=[NH:2]
broken C3-H4; formed C1-C3, N2-H4
barrier 78 kcal/mol   ΔE -28 kcal/mol

CO[C@:1]1(C#[C:2]Br)C[C@@:3]1(F)[CH3:4]>>CO[C:1](=C=[CH:2]Br)C[C:3](F)=[CH2:4]
broken C1-C3, C4-H5; formed C2-H5
barrier 33 kcal/mol   ΔE -19 kcal/mol

C[C@]1(F)C[C@@:3]1(C#[C:4]Br)[O:2][CH3:1]>>CC1(F)C[C:3]1=C=[CH:4]Br.[CH2:1]=[O:2]
broken C1-H5, O2-C3; formed C4-H5
barrier 53 kcal/mol   ΔE +13 kcal/mol

CC[C:1](C)([SH:2])[O:3]C1CCC1>>C1CC([OH:3])C1.CC[C:1](C)=[S:2]
broken C1-O3, S2-H4; formed O3-H4
barrier 38 kcal/mol   ΔE +14 kcal/mol

C[CH2:1][C:2](C)(OC1CCC1)[SH:3]>>C/[CH:1]=[C:2](/C)OC1CCC1.[SH2:3]
broken C1-H4, C2-S3; formed S3-H4
barrier 53 kcal/mol   ΔE +20 kcal/mol

CC[C:1](S)([CH3:2])[O:3]C1CCC1>>C1CC([OH:3])C1.CC[C:1](S)=[CH2:2]
broken C1-O3, C2-H4; formed O3-H4
barrier 65 kcal/mol   ΔE +18 kcal/mol

CCC(C)(S)O[CH:1]1[CH2:2]C[CH2:3]1>>CCC(C)(S)O/[CH:1]=[CH:2]/C[CH3:3]
broken C1-C3, C2-H4; formed C3-H4
barrier 82 kcal/mol   ΔE -4 kcal/mol

CC[C:1](OC1CCC1)([CH3:2])[SH:3]>>CC[C:1](OC1CCC1)=[S:3].[CH4:2]
broken C1-C2, S3-H4; formed C2-H4
barrier 88 kcal/mol   ΔE +4 kcal/mol

CC(/C=C\[OH:1])=[C:2](C=O)C=O>>C/C(=C/C=[O:1])[CH:2](C=O)C=O
broken O1-H3; formed C2-H3
barrier 19 kcal/mol   ΔE -2 kcal/mol

O=CC(C=[O:2])=C(/C=C\O)[CH3:1]>>O=C/C(=C/[OH:2])C(/C=C\O)=[CH2:1]
broken C1-H3; formed O2-H3
barrier 28 kcal/mol   ΔE +5 kcal/mol

CC(=C(C=O)C=[O:2])/[CH:1]=C\O>>CC(/C(C=O)=C\[OH:2])=[C:1]=CO
broken C1-H3; formed O2-H3
barrier 32 kcal/mol   ΔE +19 kcal/mol

CC(/C=[CH:1]\O)=C(C=O)[CH:2]=O>>C/C(=C/[CH2:1]O)C(C=O)=[C:2]=O
broken C2-H3; formed C1-H3
barrier 34 kcal/mol   ΔE +1 kcal/mol

CC(/C=[CH:1]\O)=[C:2](C=O)C=O>>CC1=C[CH:1](O)[C:2]1(C=O)C=O
formed C1-C2
barrier 42 kcal/mol   ΔE +12 kcal/mol
'''

[Beklager oppløsningen på bildet, vil forsøke å forbedre kvaliteten siden, red.anm.]

'all this just for the sake of feeling peaceful inside' i say repeatedly inside my head for 4 minutes with a confused facial expression. and, yeah, i'm back at the library again. i eat things with my teeth in this very moment in front of the library computer. i always eat something while using the library computer. i don’t want to get food and shit on my own computer. all the sesame seeds from my organic crisp bread fall into the keyboard and all over the desk. i like to observe how the organic sesame seeds fall down into the keyboard. i give the keyboard a look that says 'oh, yeah baby, can you feel this, this one's for you baby, this one's for you, don't you like to be filled with organic sesame seeds from my huge fucking organic crisp bread, oh yeah, you do, you do, don’t you give me that look, no one returns my look ok.’ i only give keyboards that kind of look, i have never met any living person who deserves it, if that person exists in concrete reality, that person has to be my favorite person of all time, ‘i miss you so much right now’ i think, i will spend the rest of my meaningless life searching for you, and when i find you i will rape you savagely without reservations, i’ll blind myself in order to ignore your gender, age, social status, ethnicity, taste in music and films, favorite television show, religious and political views, the state to which you have allowed your body to decay, current city. if i hadn’t already blinded myself i would have given you the aforementioned look, hence it will never be possible for me in concrete reality to give you that look even if you were my favorite person, because it’s impossible for me to believe someone is my favorite person without being blinded. you’ll just be you, somewhere. waiting for me, perhaps. you are you forever. i’ll just be me for two more decades. don’t expect me to find you. i’m at the library.